[Input]
____________
Ring closure (ring of 4), calculated (electronic energies, gas phase; machine-learned potential)

(barrier, reaction energy; kcal/mol)
C=C(CC)/N=C(\C)SC | CCC1=NC(C)(SC)C1 | 40.0 ± 0.6 | +7.0 ± 0.6
C=C(Cl)C(=C)C(C)=C=O | CC(=C=O)C1=C(Cl)CC1 | 40.2 ± 0.7 | +3.0 ± 0.6
C=C=C(C)C(=C)C(C)O | C=C1CC(C(C)O)=C1C | 38.4 ± 0.4 | -5.6 ± 0.4
C=C(C(F)=S)C(C)=C=O | CC(=C=O)C1=C(F)SC1 | 36.5 ± 0.6 | +8.9 ± 0.6
NCCC(=S)N=C=S | NCCC1=NC(=S)S1 | 20.4 ± 0.6 | +13.7 ± 0.6
C/C(=N\F)C(=C=O)N=O | CC1=C(N=O)C(=O)N1F | 20.6 ± 0.6 | +16.8 ± 2.1
C/C(=N\F)C(=C=O)N=O | C/C(=N\F)C1=NOC1=O | 8.6 ± 0.7 | -12.9 ± 0.6
C=C(Cl)C(=C)C(C)=C=O | C=C(Cl)C1=C(C)C(=O)C1 | 24.9 ± 0.6 | -6.0 ± 0.6
CC=C=N/C=C/P(C)Cl | C/C=C1/N=CC1P(C)Cl | 37.8 ± 0.6 | -2.5 ± 0.6
C=C/N=C\SC | CSC1CC=N1 | 46.6 ± 0.4 | +9.2 ± 0.4


Computed reactant, transition state and product (gas phase, no zero-point energy; ±0.02 eV)

C=C(CN)N=C1CC1 → NCC1=NC2(CC2)C1 (ring closure (ring of 4))

Reactant (Å):
C 0.5 -1.4 -1.4
C 1.0 -0.6 -0.5
C 2.0 -0.9 0.5
N 1.7 -0.6 1.9
N 0.5 0.8 -0.5
C -0.7 1.0 -0.3
C -1.7 2.1 -0.2
C -2.1 0.6 -0.1
H 0.9 -2.4 -1.4
H -0.3 -1.2 -2.1
H 2.9 -0.2 0.2
H 2.3 -1.9 0.3
H 1.5 0.3 2.0
H 0.9 -1.1 2.1
H -2.0 2.6 -1.1
H -1.7 2.7 0.7
H -2.3 0.2 0.9
H -2.6 0.1 -0.9

Transition state (Å), 1.57 eV above it:
C 0.4 -0.7 -1.4
C 1.0 -0.3 -0.2
C 2.1 -0.9 0.6
N 2.1 -0.8 2.0
N 0.4 0.9 0.2
C -0.8 0.8 -0.4
C -1.9 1.7 -0.6
C -2.1 0.3 -0.0
H 0.4 -1.8 -1.7
H 0.3 -0.0 -2.2
H 3.0 -0.5 0.2
H 2.1 -2.0 0.3
H 2.0 0.2 2.2
H 1.2 -1.2 2.4
H -2.3 1.8 -1.6
H -2.0 2.5 0.0
H -2.3 0.2 1.0
H -2.7 -0.4 -0.6

Product (Å), at -0.37 eV:
C 0.0 -0.5 -1.2
C 0.9 -0.3 0.1
C 2.2 -0.7 0.5
N 2.6 -0.4 1.8
N 0.0 0.4 0.8
C -1.0 0.3 -0.3
C -1.8 1.4 -0.7
C -2.4 0.2 -0.1
H -0.3 -1.5 -1.4
H 0.4 -0.0 -2.1
H 2.9 -0.3 -0.2
H 2.3 -1.8 0.4
H 2.5 0.6 1.9
H 2.0 -0.8 2.5
H -2.0 1.6 -1.8
H -1.8 2.3 -0.1
H -2.8 0.2 0.9
H -3.0 -0.5 -0.8

Bond lengths, start to saddle to product (Å; atoms in order): C1–C6 2.94, 2.15, 1.53


CN1NCC=NC1O → CNNC/C=N\C=O

Reactant (Å):
C -0.5 2.0 0.3
N -0.1 0.7 -0.2
N -1.2 -0.2 -0.3
C -0.8 -1.3 -1.0
C 0.5 -1.8 -0.6
N 1.3 -1.2 0.2
C 0.9 0.1 0.7
O 2.0 0.9 0.9
H -1.0 1.9 1.3
H -1.2 2.4 -0.4
H 0.3 2.7 0.4
H -1.5 -0.4 0.7
H -0.8 -1.1 -2.0
H -1.6 -2.1 -0.8
H 0.9 -2.8 -1.0
H 0.5 -0.0 1.7
H 2.6 0.6 0.2

Transition state (Å), 1.76 eV above it:
C -0.7 1.8 0.7
N -0.1 0.7 -0.0
N -1.1 -0.1 -0.6
C -0.4 -1.2 -1.2
C 0.5 -1.9 -0.2
N 1.2 -1.4 0.7
C 1.2 0.1 0.8
O 2.1 0.7 -0.0
H -1.3 1.5 1.5
H -1.3 2.4 0.0
H 0.1 2.5 1.1
H -1.6 -0.5 0.2
H 0.2 -0.9 -2.0
H -1.1 -1.9 -1.6
H 0.6 -3.0 -0.3
H 1.1 0.4 1.8
H 0.9 1.0 -0.6

Product (Å), at 0.46 eV:
C -1.4 1.3 0.9
N -0.6 1.3 -0.3
N -0.9 0.2 -1.2
C 0.2 -0.8 -1.1
C 0.3 -1.4 0.2
N 1.3 -1.2 1.0
C 2.5 -0.6 0.6
O 3.3 -1.0 -0.2
H -1.0 0.5 1.6
H -2.5 1.1 0.7
H -1.3 2.2 1.5
H -1.8 -0.2 -1.0
H 1.1 -0.3 -1.5
H -0.1 -1.6 -1.9
H -0.5 -1.9 0.6
H 2.6 0.4 1.2
H -0.9 2.2 -0.8

Changing bonds at start, saddle and product (Å; atoms numbered as listed): N2–C7 1.46, 1.58, 3.75; O8–H17 0.96, 1.37, 5.26; N2–H17 2.76, 1.21, 1.01


[1,3] hydrogen shift, calculated (gas phase, no zero-point energy; closed-shell steps only; machine-learned potential, ±0.6 kcal/mol)

reaction energy in kcal/mol
O=P(O)(O)OCC1CC1 | O=P([O-])(O)[OH+]CC1CC1 | 27.8
C=C(N)N(C)SP | CC(=N)N(C)SP | -9.3
C/C(F)=N/C1=CC1 | C=C(F)NC1=CC1 | 7.3
CP(C)COP(=O)(O)O | CP(C)C[OH+]P(=O)([O-])O | 28.5
FC(=C=S)C1=NC1 | FC(=C=S)C1=CN1 | 32.9
CC1=NCC1(C)P | C=C1NCC1(C)P | 6.5
C=C[C@@](N)(CC)[C@@H](N)CC | C=CC([NH3+])(CC)[C-](N)CC | 64.9
____________

[To do]
Count the lines above that hold "product".

[Result]
3

Durham on Comey’s Culpability
#Politics #U.S.A. #TrumpThe Federal Bureau of Investigation received some shocking intelligence in 2018, suggesting the Russians might have compromised Christopher Steele’s sources even before the opposition researcher began feeding his infamous dossier to the FBI. Just as shocking was the edict that came next.…
Durham Exposes Robert Mueller’s Failure
#Politics #U.S.A. #TrumpMr. Mueller was named special counsel in May 2017, after Democrats and media claimed) fired FBI director Jim Comey to stop the bureau’s investigation into the Russia collusion tale.…
Bill Barr unplugged
#U.S.A. #Trump #PoliticsWilliam Barr wurde am 14. Februar 2019 als Generalstaatsanwalt der USA vereidigt, inmitten der Schwierigkeiten, die Präsident Donald Trump mit der Trump-Russland-Untersuchung hat.…
Bill Barr Calls Bullsh*t
#U.S.A. #TrumpEin offenes Gespräch mit dem ehemaligen Justizminister über Trumps "Erpressung" der GOP, Russiagate, den peinlichsten Moment im Weißen Haus und vieles mehr.…
Trump Really Was Spied On - WSJ
#Politics #U.S.A. #TrumpSpecial Counsel John Durham continues to unravel the Trump-Russia “collusion” story, and his latest court disclosure contains startling information.…
«Die Medien lieben Geschichten über Rassismus, weil sie Klicks bringen und Ideologien bestätigen. Ob die Storys wahr sind, ist unwichtig»
#Politics #Racism #CrimeSolche Falschmeldungen über Hassverbrechen sind auch in Europa ein zunehmend verbreitetes Phänomen. In der Schweiz sorgte 2006 eine Brasilianerin für einen internationalen Skandal, indem sie behauptete, jemand habe ihr die Buchstaben «SVP» ins Bein geritzt.…
Putin's propaganda coup
#Politics #U.S.A. #TrumpIndeed, the most consequential conduit for Vladimir Putin’s objectives were those public men and women in the media and government who supercharged and disseminated the most extreme conspiracy theories that Trump was a literal Manchurian candidate controlled by a hostile foreign power.…
VICTOR DAVIS HANSON: Please — Stop The Coup Porn
#U.S.A. #TrumpSpiking inflation, supply-chain shortages, near-record gas prices, open borders, the flight from Afghanistan, multi-trillion-dollar deficits, and polarizing racial rhetoric all followed.…
Durham Sails Into Deep Waters
#Politics #Crime #U.S.A._Former FBI director James Comey is sworn in during a hearing before the Senate Select Committee on Intelligence on Capitol Hill, June 8, 2017.…
Durham and the Clinton Dossier
#Politics #U.S.A. #TrumpThe nation argued for five years over the infamous “Steele dossier,” the document on which the Federal Bureau of Investigation relied to investigate )’s 2016 campaign. It should have been called the Clinton dossier.…